'''
Addition, calculated barrier and reaction energy (gas phase, no zero-point energy; relative to separate molecules; closed-shell steps only)

(barrier, reaction energy; kcal/mol)
C=CCCN=S.FC1ONSS1 | FC1ON(CCCCN=S)SS1 | 60 ± 2 | -21 ± 2
NC/C=C/CF.O=C1[C@H]2P[C@@H]12 | NCC[C@@H](CF)P1[C@@H]2C(=O)[C@@H]21 | 37 ± 1 | -25 ± 1
O=C(S)C(=O)Cl.O=C1C(F)=C1S | O=C1C(=S)[C@@]1(F)[C@](O)(Cl)C(=O)S | 36 ± 1 | 4 ± 1
C=C/N=C/Cl.SCC1=CCC1 | C=CN[C@@H](Cl)[C@@H]1CC=C1CS | 31 ± 1 | -26 ± 1
C=C(N)SC=O.C=COC(F)=S | N=C(CCCOC(F)=S)SC=O | 31 ± 1 | -29 ± 1
CC1=CC(F)S1.Cc1con(C)c1=O | C=C1S[C@@H](F)[C@H]1[C@@]1(C)CON(C)C1=O | 45 ± 1 | -17 ± 1
N=Nc1nc(=N)o[nH]1.OC#C[SiH3] | N=NC1=NC(N)(C([SiH3])=C=O)ON1 | -2 ± 1 | -42 ± 1
CC1(Cl)OP1.CCC1(Cl)C=C1 | CC[C@@]1(Cl)C[C@@H]1P1O[C@]1(C)Cl | 14 ± 1 | -54 ± 1
CC/C=C/Cl.CNP1NN1 | CCC(CCl)N(C)P1NN1 | 58 ± 1 | -18 ± 1
C=C(CO)N=O.C=C=NCCN | C=C(COC(=C)NCCN)N=O | 41 ± 1 | -25 ± 1
'''

Write out the line further up that has "CC/C=C/Cl.CNP1NN1".

CC/C=C/Cl.CNP1NN1 | CCC(CCl)N(C)P1NN1 | 58 ± 1 | -18 ± 1

Cary Community marches for reproductive rights
October 8 was Designated as a Day of Protest Across the Country

Protesters participating in the Cary Women’s March on October 8th, 2022.
October 11, 2022
*Disclaimer: The GH Falcon does not impose any political or social views when writing news articles. This article represents news in the community.
On October 8, exactly one month before election day, people across the country gathered in their neighborhoods to march for women’s reproductive rights. These individuals voiced their disapproval of Roe v Wade being overturned by the Supreme Court in June
One of the marches that took place was located in Cary, North Carolina. Protesters gathered at the Cary Town Hall to march through the streets of downtown Cary and spread awareness about the issue.

As marchers protested, cars honked in support as the crowd chanted phrases such as “Hey, hey! Ho, ho! Patriarchy has got to go!” and “My body, my choice!”
The GH Falcon interviewed participants about their involvement as well as what nationwide changes they hope to see in the future.
UNC students Katlyn Tran and Sarah Zhang met at their university through a political campaign. When they discovered information surrounding the march, they decided to participate.
“I’ve been really involved in community activism for the past few years. We both come from a background where we really cared about politics and wanted to bring that energy here,” said Zhang. “This was the closest protest we could find, but we just wanted to show up for what we believed in.”

Beyond the reproductive rights protest, Tran and Zhang also hope to stress the importance of the upcoming elections to youth in the area.
“Voting is the most important thing right now. If you can vote, do it,” said Tran.
“Body autonomy is such a fundamental right, especially with the election coming up, so we’re really hoping to mobilize more young people to go vote this year,” added Zhang.
Tran and Zhang were a few of the many at the protest that believed in the necessity for government-level changes.
Sage, Ben and Laine, volunteers for the Party for Socialism and Liberation who wish to keep their last names anonymous, were also at the march in attempt to send a message to lawmakers.
“We need serious reform in this country. They aren’t protecting our rights, and reproductive rights being at risk is a health issue that we need to take seriously,” said Sage. “There’s definitely strength in unity.”
The three volunteers encouraged youth to work together and push for change in the nation. While voting is important, they believe that there is more we can do as a community to voice our opinions.

“Building communities is just as important as voting. We need to be out there talking to our neighbors, getting involved with local organizations, and having our voices heard,” said Laine.
“Find an organization that fits your values and is fighting for something. Get to work because the government’s not coming to help us, we’ve got to help ourselves,” noted Ben.
Midterm elections will be held on November 8th, however, early voting begins on October 20th.
The last day to register to vote in North Carolina is October 14th. For more information, visit